As usual Don has made a profound statement in this thread.
Find a PH or Outfitter that knows bowhunting as a passion. Any yahoo will agree to take you hunting for money but then they get you to 60 yards and say there is your shot! That is a very eye opening and disappointing situation which at that moment makes you realize that this PH really has no idea what bow hunting is about. Yet now you stand looking at him like he's out of his mind, and he's wondering why you don't shoot. That is a mess that you will not likely recover from on that trip!
So you must find an experienced PH that he himself bow hunts. Not just a few times in his life, but as a passion that he does for his own free time and recreation. These in Africa are a growing population, but they are also difficult to find compared to a PH who does gun hunts.
The key to look into is the property. Is it Archery only? Those outfits that have Archery only will almost always have experienced Bow hunting PH's. Ask if they have a blood tracking dog on staff. Not just some Jack Russell that will run and bark, but do they actually have a skilled trained blood tracking dog. Learn this from the references more then the Outfitter and never trust that detail from a booking agent. Ask if they have a 3D range at the camp. Not that it's needed, but usually Archery hunting camps have these, it's a good sign that they know archery if they have this on site.
Speak to a bow hunter that has been there, even the PH or Outfitter. In a short conversation you should be able to tell if they are bowhunters, or just taking people for money and claiming they understand bow hunting. Spot and stalk is fine for some game, but it is rather time consuming on a short 7-10 day hunt and expecting to be successful many other species. Some Species with a bow doing Spot and stalk will be like winning the lottery. Kudu pop into my mind. These are not easy to get close to with a gun in the habitat they love to be in. Imagine a White tail with Mule deer hearing. Then put them in thick bush habitat with dry crunchy leaves on the ground every where you walk.
Some herd animals are rather easy to get into gun range with on spot and stalk. They are busy eating and making so much noise that they can be crept up on with frequent success. But the problem then comes from the game you're not looking at that spooks and ruins the stalk of the game you wanted. Warthogs and Steenbok are the primary culprit in that situation.
It's a great target rich environment that can provide a bow hunter with his life's dream hunting trip. But you really need to be sure it's a Bow hunting fanatic that you're with, not a PH or Outfitter that does not have a passion for Archery.

**Task**
Write out the material further down again, unchanged.

**Data**
=====
Calculated reactions, lowest barriers found (gas phase, electronic energies; products apart; from a machine-learned potential, ±0.7 kcal/mol)

# C/C(S)=C/COC(C)(C)N

| product | barrier (kcal/mol) | reaction energy (kcal/mol) | kind |
|---|---|---|---|
| C=CC(C)=S.CC(C)(N)O | 30 | 8 |  |
| C/C(S)=C/CO.CC(C)=N | 52 | 14 |  |
| C=CC(C)(N)S.CC(C)=O | 55 | 6 | loss of acetone |
| C/C(S)=C/CN.CC(C)=O | 68 | 6 | loss of acetone |
| C=C=C(C)S.CC(C)(N)O | 78 | 26 |  |
| C=C=CCOC(C)(C)N.S | 88 | 37 | loss of hydrogen sulfide |
| C[C@@H](S)[C@@H]1CO[C@](C)(N)C1 | 92 | -16 |  |

-----

Computed activation energies (gas phase, no zero-point energy; machine-learned potential, ±0.8 kcal/mol)

# CCC(C)(CN)C(=N)O

| product | barrier (kcal/mol) | kind |
|---|---|---|
| CCC(C)(CN)C(N)=O | 32.5 | [1,3] hydrogen shift |
| C=N.CC/C(C)=C(/N)O | 47.9 |  |
| CCC(C)(C#N)CN.O | 62.1 | loss of water |
| C=N.CCC(C)C(=N)O | 102.2 |  |


# NC(=O)CC(O)=[OH+]

| product | barrier (kcal/mol) | kind |
|---|---|---|
| N=C(O)CC(O)=[OH+] | 54.7 | [1,3] hydrogen shift |


# C=CC(C#CC)(CC)N=C=O

| product | barrier (kcal/mol) | kind |
|---|---|---|
| C=C/C(C#CC)=C\C.N#CO | 51.9 |  |
| C=C.CC#C/C(=C\C)N=C=O | 56.1 | loss of ethylene |
| C=C=C1[C@@H](C)[C@]1(CC)N=C=O | 56.1 |  |
| C#C.CC=C=C(CC)N=C=O | 69.3 | loss of acetylene |
| C#C.CC#C/C(CC)=N\C=O | 83.7 | loss of acetylene |
| C=C=C1N(C=O)C1(C=C)CC | 83.9 |  |

-----

Addition: 25 computed examples (gas phase, no zero-point energy; relative to separate molecules; closed-shell steps only)

(barrier, reaction energy; kcal/mol)
CC(=O)SCN.N#CC1=C(S)C1 → CC(O)(SCN)SC1=C(C#N)C1: 33.6 ± 0.8, -1.8 ± 0.9
FC1=C(F)C1.N=C1CC(O)O1 → N=C1C[C@@H](O[C@]2(F)C[C@H]2F)O1: 43.6 ± 0.8, -53.3 ± 0.8
C/C=C/CF.C=C(O)C=S → C=C(O)[C@@H](S)[C@@H](C)/C=C\F: 30.9 ± 0.7, -15.3 ± 0.7
C=CCCSS.O=CNC(=O)F → O=CNC(O)(F)C/C=C/CSS: 43.4 ± 0.9, -8.0 ± 0.8
Br[C@@H]1[C@@H]2OCN12.O=C=C1CC=N1 → O=C(C1=NCC1)[C@@]1(Br)[C@@H]2OCN21: 55.3 ± 2.2, -35.4 ± 0.8
C=CC(=S)CC.Cc1nccn1O → CCC(=S)CCOn1ccnc1C: 44.3 ± 0.9, -15.9 ± 0.9
C=CCC1CO1.SN=C1CCC1 → C[C@@H](C[C@@H]1CO1)SN=C1CCC1: 44.5 ± 2.2, -28.6 ± 0.8
C=C(N)CCCl.C=C1C=CC1=O → CC1(CC(=N)CCCl)C=CC1=O: 35.6 ± 0.8, -29.0 ± 0.8
BrC1=CNOC1.O=CCBr → BrCCOC1NOC=C1Br: 34.7 ± 0.7, -14.8 ± 0.7
CCCC1=CNO1.ClC1=NNN1Cl → CCC[C@@]1([C@@]2(Cl)NNN2Cl)C=NO1: 20.2 ± 0.9, -28.3 ± 0.9
ClC1CPN1.N=CC(=O)C=O → O=C/C([O-])=C/[NH2+]P1CC(Cl)N1: 11.5 ± 0.8, -13.5 ± 0.8
C1=CSNOC1.C[C@@H]1C[C@@H](S)S1 → C[C@@H]1C[C@@H](S[C@H]2CONSC2)S1: 52.7 ± 2.2, -23.1 ± 0.8
C=C(N)CCCl.C=C1C=CC1=O → C=C1C=CC1(O)CC(=N)CCCl: 16.4 ± 0.8, -14.1 ± 0.8
C=C(C=O)ON.NO/C(O)=N/O → CC(C=O)(ON)O/C(=N\O)ON: 29.3 ± 0.8, -10.7 ± 0.8
C=NOC1CS1.ClC1=CCC=C1 → C=NO[C@@]1([C@@H]2CCC=C2Cl)CS1: 50.0 ± 0.8, -24.8 ± 0.8
C=NOCC=S.CC(C)NS → CC(C)NSN(C)OCC=S: 33.4 ± 0.8, -10.9 ± 0.8
C=NN=C=CN.Oc1ncco1 → NC=C=N/N=C\[C@@H]1C=N[C@@H](O)O1: 53.3 ± 0.8, -6.2 ± 0.8
C=C(C=O)ON.NO/C(O)=N/O → C=C(ON)C(O)O/C(=N\O)ON: 34.1 ± 0.8, -3.9 ± 0.8
C/C(F)=N\N.COBC(C)C → CC(C)BOCC(C)(F)NN: 72.3 ± 0.8, -17.5 ± 0.8
CN=C=NOC.Cc1ccns1 → C/N=C(/[N-]OC)[n+]1ccc(C)s1: 21.1 ± 0.8, +19.4 ± 0.8
C=C(O)CC=N.CC1SSC1=S → C=C(CC=N)OS[C@@H]1SS[C@H]1C: 63.5 ± 0.9, +9.2 ± 0.8
C=NOC1CS1.ClC1=CCC=C1 → CN(O[C@@H]1CS1)[C@@H]1C=CC=C1Cl: 37.1 ± 0.8, -7.9 ± 0.8
BrC1=CNOC1.O=CCBr → Br/C=C\OC1(Br)CNOC1: 41.3 ± 0.7, -11.3 ± 0.7
C/C=N/OC.Nc1[nH]ncc1O → CCN(OC)C1(N)NN=CC1=O: 33.8 ± 0.8, +0.1 ± 0.8
CC1=C(Br)CO1.N=CN1OC1S → C=C1OC[C@@]1(Br)[C@@H](N)N1O[C@@H]1S: 32.0 ± 0.8, -24.5 ± 0.8
=====

**Answer**
Calculated reactions, lowest barriers found (gas phase, electronic energies; products apart; from a machine-learned potential, ±0.7 kcal/mol)

# C/C(S)=C/COC(C)(C)N

| product | barrier (kcal/mol) | reaction energy (kcal/mol) | kind |
|---|---|---|---|
| C=CC(C)=S.CC(C)(N)O | 30 | 8 |  |
| C/C(S)=C/CO.CC(C)=N | 52 | 14 |  |
| C=CC(C)(N)S.CC(C)=O | 55 | 6 | loss of acetone |
| C/C(S)=C/CN.CC(C)=O | 68 | 6 | loss of acetone |
| C=C=C(C)S.CC(C)(N)O | 78 | 26 |  |
| C=C=CCOC(C)(C)N.S | 88 | 37 | loss of hydrogen sulfide |
| C[C@@H](S)[C@@H]1CO[C@](C)(N)C1 | 92 | -16 |  |

-----

Computed activation energies (gas phase, no zero-point energy; machine-learned potential, ±0.8 kcal/mol)

# CCC(C)(CN)C(=N)O

| product | barrier (kcal/mol) | kind |
|---|---|---|
| CCC(C)(CN)C(N)=O | 32.5 | [1,3] hydrogen shift |
| C=N.CC/C(C)=C(/N)O | 47.9 |  |
| CCC(C)(C#N)CN.O | 62.1 | loss of water |
| C=N.CCC(C)C(=N)O | 102.2 |  |


# NC(=O)CC(O)=[OH+]

| product | barrier (kcal/mol) | kind |
|---|---|---|
| N=C(O)CC(O)=[OH+] | 54.7 | [1,3] hydrogen shift |


# C=CC(C#CC)(CC)N=C=O

| product | barrier (kcal/mol) | kind |
|---|---|---|
| C=C/C(C#CC)=C\C.N#CO | 51.9 |  |
| C=C.CC#C/C(=C\C)N=C=O | 56.1 | loss of ethylene |
| C=C=C1[C@@H](C)[C@]1(CC)N=C=O | 56.1 |  |
| C#C.CC=C=C(CC)N=C=O | 69.3 | loss of acetylene |
| C#C.CC#C/C(CC)=N\C=O | 83.7 | loss of acetylene |
| C=C=C1N(C=O)C1(C=C)CC | 83.9 |  |

-----

Addition: 25 computed examples (gas phase, no zero-point energy; relative to separate molecules; closed-shell steps only)

(barrier, reaction energy; kcal/mol)
CC(=O)SCN.N#CC1=C(S)C1 → CC(O)(SCN)SC1=C(C#N)C1: 33.6 ± 0.8, -1.8 ± 0.9
FC1=C(F)C1.N=C1CC(O)O1 → N=C1C[C@@H](O[C@]2(F)C[C@H]2F)O1: 43.6 ± 0.8, -53.3 ± 0.8
C/C=C/CF.C=C(O)C=S → C=C(O)[C@@H](S)[C@@H](C)/C=C\F: 30.9 ± 0.7, -15.3 ± 0.7
C=CCCSS.O=CNC(=O)F → O=CNC(O)(F)C/C=C/CSS: 43.4 ± 0.9, -8.0 ± 0.8
Br[C@@H]1[C@@H]2OCN12.O=C=C1CC=N1 → O=C(C1=NCC1)[C@@]1(Br)[C@@H]2OCN21: 55.3 ± 2.2, -35.4 ± 0.8
C=CC(=S)CC.Cc1nccn1O → CCC(=S)CCOn1ccnc1C: 44.3 ± 0.9, -15.9 ± 0.9
C=CCC1CO1.SN=C1CCC1 → C[C@@H](C[C@@H]1CO1)SN=C1CCC1: 44.5 ± 2.2, -28.6 ± 0.8
C=C(N)CCCl.C=C1C=CC1=O → CC1(CC(=N)CCCl)C=CC1=O: 35.6 ± 0.8, -29.0 ± 0.8
BrC1=CNOC1.O=CCBr → BrCCOC1NOC=C1Br: 34.7 ± 0.7, -14.8 ± 0.7
CCCC1=CNO1.ClC1=NNN1Cl → CCC[C@@]1([C@@]2(Cl)NNN2Cl)C=NO1: 20.2 ± 0.9, -28.3 ± 0.9
ClC1CPN1.N=CC(=O)C=O → O=C/C([O-])=C/[NH2+]P1CC(Cl)N1: 11.5 ± 0.8, -13.5 ± 0.8
C1=CSNOC1.C[C@@H]1C[C@@H](S)S1 → C[C@@H]1C[C@@H](S[C@H]2CONSC2)S1: 52.7 ± 2.2, -23.1 ± 0.8
C=C(N)CCCl.C=C1C=CC1=O → C=C1C=CC1(O)CC(=N)CCCl: 16.4 ± 0.8, -14.1 ± 0.8
C=C(C=O)ON.NO/C(O)=N/O → CC(C=O)(ON)O/C(=N\O)ON: 29.3 ± 0.8, -10.7 ± 0.8
C=NOC1CS1.ClC1=CCC=C1 → C=NO[C@@]1([C@@H]2CCC=C2Cl)CS1: 50.0 ± 0.8, -24.8 ± 0.8
C=NOCC=S.CC(C)NS → CC(C)NSN(C)OCC=S: 33.4 ± 0.8, -10.9 ± 0.8
C=NN=C=CN.Oc1ncco1 → NC=C=N/N=C\[C@@H]1C=N[C@@H](O)O1: 53.3 ± 0.8, -6.2 ± 0.8
C=C(C=O)ON.NO/C(O)=N/O → C=C(ON)C(O)O/C(=N\O)ON: 34.1 ± 0.8, -3.9 ± 0.8
C/C(F)=N\N.COBC(C)C → CC(C)BOCC(C)(F)NN: 72.3 ± 0.8, -17.5 ± 0.8
CN=C=NOC.Cc1ccns1 → C/N=C(/[N-]OC)[n+]1ccc(C)s1: 21.1 ± 0.8, +19.4 ± 0.8
C=C(O)CC=N.CC1SSC1=S → C=C(CC=N)OS[C@@H]1SS[C@H]1C: 63.5 ± 0.9, +9.2 ± 0.8
C=NOC1CS1.ClC1=CCC=C1 → CN(O[C@@H]1CS1)[C@@H]1C=CC=C1Cl: 37.1 ± 0.8, -7.9 ± 0.8
BrC1=CNOC1.O=CCBr → Br/C=C\OC1(Br)CNOC1: 41.3 ± 0.7, -11.3 ± 0.7
C/C=N/OC.Nc1[nH]ncc1O → CCN(OC)C1(N)NN=CC1=O: 33.8 ± 0.8, +0.1 ± 0.8
CC1=C(Br)CO1.N=CN1OC1S → C=C1OC[C@@]1(Br)[C@@H](N)N1O[C@@H]1S: 32.0 ± 0.8, -24.5 ± 0.8